
Pemphigus vulgaris (PV) is a severe and chronic autoimmune bullous disease of the skin and mucosa [1]. The mucosal lesions were blisters and erosion. PV usually begins as multiple painful non-healing erosions of the oral mucosa that are followed by the development of flaccid vesicles and bullae, primarily involving the buccal mucosa, palate, gum, and other areas susceptible to friction [2]. The intraepidermal blisters of PV are flaccid and fragile, and Nikolsky’s sign was positive [1, 3]. In this case, the patient presented with a long-term, non-healing ulcer on the palatal gums of tooth #27, with no noticeable blister. The specificity of this case is that no blisters were found on the gums or other parts of the oral mucosa. In addition, in the absence of epithelium, it was impossible to determine whether the vesicles were above the basement membrane or subepithelial, as the presence of inflammation is expected in an ulcer, making diagnosis difficult. We hope that this case will provide an essential reference for the clinical diagnosis and treatment of PV with atypical clinical manifestations.

Case presentation

A 54 years old female patient came to our Department of Oral Medicine due to a painful palatal gingival ulcer with difficulty chewing solid food on the left upper posterior teeth for over three months. She was administered some healing medication, but it did not work. She went to 4 different hospitals and was told it might be gingival cancer. Then, the patient was admitted to the Department of Oral and Maxillofacial Surgery, Xiangya Stomatological Hospital. Oral examination revealed an irregular ulcer-like lesion of the palatal gingiva on tooth #27, about 2 × 1.5 cm in size. The lesion protruded slightly from the mucosal surface. The affected area is soft on palpation, easy to bleed, and with obvious pain (Fig. 1A). Oral hygiene was not poor, with calculus index (CI-S) = 0–2, debris index (DI-S) = 0–1, periodontal probing depth (PPD) = 2-4 mm, bleeding index (BI) = 1–2, and mild gingival edema. No blisters or ulcers were found in other parts of the mouth or skin. Cone beam CT (CBCT) showed that the buccal and palatal bone plates of tooth #27 were continuous (Fig. 1B). The patient has no history of systemic diseases, allergies, bisphosphonate administration, radiotherapy, or chemotherapy. She also denied the recent use of immunosuppressants or the COVID-19 vaccine. The patient has no history of smoking, drinking, or chewing betel nuts.

Calculated reactions, lowest barriers found (electronic energies, gas phase; reactants and products apart; closed-shell steps only)

Reactions of CC(F)CC[SiH2]NS

| product | barrier (kJ/mol) | reaction energy (kJ/mol) | kind |
|---|---|---|---|
| CCCC[SiH](F)NS | 249 ± 3 | -219 ± 2 |  |
| C/C=C/C[SiH2]NS.F | 254 ± 2 | +58 ± 2 | loss of hydrogen fluoride |
| C=CCC[SiH2]NS.F | 258 ± 2 | +72 ± 2 | loss of hydrogen fluoride |
| C[C@@H](F)CC[Si@@H](N)S | 290 ± 2 | -172 ± 2 |  |
| CCC(C)F.[SiH2]=NS | 351 ± 2 | +202 ± 2 |  |
| C=CC(C)F.N=[SiH2].S | 363 ± 9 | +260 ± 2 |  |

Reactions of NSC1(CCl)CC1

| product | barrier (kJ/mol) | reaction energy (kJ/mol) | kind |
|---|---|---|---|
| C=CC(CCl)SN | 265 ± 2 | -14 ± 2 |  |
| C/C=C(/CCl)SN | 266 ± 2 | -31 ± 2 |  |
| NCCC(=S)CCl | 284 ± 2 | -49 ± 2 |  |
| CC[C-](CCl)[S+]=N | 307 ± 2 | +44 ± 2 |  |
| ClCC1CC1.N=S | 389 ± 2 | +172 ± 9 |  |
| NCC1(CCl)CS1 | 396 ± 9 | -64 ± 2 |  |

Reactions of C1=NCCO1.C=CC(O)(O)F

| product | barrier (kJ/mol) | reaction energy (kJ/mol) | kind |
|---|---|---|---|
| C[C@@H]([C@@H]1N=CCO1)C(O)(O)F | 140 ± 4 | -118 ± 3 | addition |
| OC(O)(F)CCC1N=CCO1 | 153 ± 3 | -99 ± 3 | addition |

Reactions of NNC(=C=S)ON

| product | barrier (kJ/mol) | reaction energy (kJ/mol) | kind |
|---|---|---|---|
| N=[NH+]/C(=C/[S-])ON | 117 ± 2 | -18 ± 2 | [1,4] hydrogen shift |
| N=N.NOC#CS | 186 ± 2 | +152 ± 2 |  |

Reactions of C=C/C(=C\C(C)(C)C)OC

| product | barrier (kJ/mol) | reaction energy (kJ/mol) | kind |
|---|---|---|---|
| COC1=CCC1C(C)(C)C | 195 ± 2 | +9 ± 2 | ring closure (ring of 4) |
| C=O.CC=C=CC(C)(C)C | 254 ± 2 | +93 ± 2 | loss of formaldehyde |
| C=CC(=O)C(C)C(C)(C)C | 305 ± 2 | -91 ± 2 | [1,3] shift of a group |

Reactions of CNCC([SiH3])C=C=C=CO

| product | barrier (kJ/mol) | reaction energy (kJ/mol) | kind |
|---|---|---|---|
| CNCC([SiH3])C=C=CC=O | 203 ± 3 | -75 ± 3 | [1,3] hydrogen shift |
| C=NC.OC=C=C/C=C/[SiH3] | 214 ± 3 | +46 ± 3 |  |
| CNC[C@@H]1[SiH2][C@H]1C#CCO | 225 ± 3 | +20 ± 3 |  |
| C=NC.OC=C=C=CC[SiH3] | 412 ± 3 | +79 ± 3 |  |

Reactions of CCCC1(C)N=CN1

| product | barrier (kJ/mol) | reaction energy (kJ/mol) | kind |
|---|---|---|---|
| CCC/C(C)=N\C=N | 100 ± 2 | -47 ± 2 | ring opening |
| CCC/C(C)=N/C=N | 102 ± 2 | -46 ± 2 | ring opening |
| C#N.CCCC(C)=N | 220 ± 9 | -9 ± 2 | retro-[2+2] cycloaddition |
| C=CC.CC1=NCN1 | 252 ± 2 | +105 ± 2 | loss of propene |

Reactions of CC(=O)C(C)CC[SiH3]

| product | barrier (kJ/mol) | reaction energy (kJ/mol) | kind |
|---|---|---|---|
| C[C@@H]1CC[SiH2]O[C@@H]1C | 168 ± 2 | -144 ± 2 |  |
| C=C(O)C(C)CC[SiH3] | 287 ± 2 | +46 ± 2 | [1,3] hydrogen shift |
| C[C@@H]1CC[SiH2][C@]1(C)O | 346 ± 9 | -15 ± 2 |  |
| C=CCC[SiH3].CC=O | 367 ± 3 | +131 ± 2 | loss of acetaldehyde |
| C=C=O.CCCC[SiH3] | 382 ± 2 | +121 ± 2 | loss of ketene |

* * *

Calculated reaction energies (gas phase, electronic energies; reactants and products apart)

OCOCc1ccc(C(F)(F)F)cc1
* C=O.OCc1ccc(C(F)(F)F)cc1, energy change 74 ± 4 kJ/mol  (loss of formaldehyde)
* FC(F)(F)C1=CCC2(C=C1)COCO2, energy change 98 ± 4 kJ/mol
* C=O.O=Cc1ccc(C(F)(F)F)cc1.[H][H], energy change 166 ± 4 kJ/mol
* O[C@@H]1OCC2=CCC(C(F)(F)F)=C[C@@H]21, energy change 56 ± 4 kJ/mol

---

CN(C)COCc1ccc(C(F)(F)F)cc1
* OCc1ccc(C(F)(F)F)cc1.[CH]N(C)C, energy change 207 ± 5 kJ/mol

---

BC.COCOC
* CBCOCOC.[H][H], energy change 7 ± 2 kJ/mol
* BCOCOC.C, energy change -1 ± 2 kJ/mol
The article goes on here.

Fig. 1
figure 1

(A) An irregular ulcer-like lesion about 2*1.5 cm in size on the palatal gingival of tooth #27. The lesion slightly protruded from the mucosal surface. (B) Cone beam CT (CBCT) showed that the buccal and palatal bone plates of tooth #27 were continuous, without bone loss. (C ~ D) Histopathological image of the ulcer on the palatal gingival of tooth #27 (H&E × 40). The pathological examination showed “chronic suppurative inflammation, ulceration with Candida albicans infection “(H&E × 100). (E) The direct immunofluorescence (DIF) assay showed positive IgG network deposition in epithelial and epidermal spinous cells. (F) The DIF assay showed that C3 is negative. (G) The image of the pemphigus vulgaris (PV) ulcer after 2 weeks of medication. (H) The image of the PV ulcer after 4 weeks of medication. (I) After 6 weeks of continuous local administration, the palatal PV ulcer was cured

By combing with clinical examination, course of disease, and history, the preliminary diagnosis was left maxillary gingival ulcer pending confirmation (Gingival cancer? Tuberculous gingival ulcer?). A tissue biopsy was performed. The pathological examination showed “chronic suppurative inflammation, ulceration with Candida albicans infection” (Fig. 1C ~ D). Then, she was referred to the Department of Periodontics and Oral Medicine, Xiangya Stomatological Hospital, for further diagnosis and treatment.

Generally, oral cancer, tuberculous ulcers, traumatic ulcers, bisphosphonate-related osteonecrosis of the jaw (BRONJ), radiotherapy, or chemotherapeutic oral mucositis are considered for oral ulcers that do not heal for more than two weeks [4,5,6]. In this case, the possibility of these five diseases was excluded by histopathological examination, CBCT, and medical history.

It has been reported that bullous diseases must be considered when oral ulcers do not heal for a long time [7]. However, in this case, the presence of intraepithelial or subepithelial blisters could not be determined by histopathology due to the severe inflammation and extensive infiltration of inflammatory cells. Therefore, a precise diagnosis could not be made directly through the histopathological results. The wax block from the original biopsy was deeply cut, and a direct immunofluorescence (DIF) assay was performed to aid the diagnosis. The results showed positive IgG, negative C3, and positive IgG network deposition in both epithelial and epidermal spinous cells, consistent with the diagnosis of oral PV [8] (Fig. 1E ~ F).

Once the diagnosis is precise, we start treating the patient. Since the patient has only one PV ulcer, we did not administer systemic hormonal medication. The patient was prescribed 0.12% chlorhexidine mouthwash three times a day. Then, triamcinolone acetate solution (5ml: 50 mg) was diluted five times with 0.9% sodium chloride solution and wet-dressed the affected area for 5–10 min, three times a day. After each wet dressing, gargle with 2.5% sodium bicarbonate solution for 5 min at 10-15-minute intervals. The patient was informed to review after every 2 weeks of medication. After 6 weeks of continuous local administration, the palatal PV ulcer was cured (Fig. 1G ~ I). At the 6-month follow-up, there was no evidence of recurrence.

Discussion and conclusion

Pemphigus refers to a group of autoimmune bullous diseases of the skin and mucous membranes. PV is the most common and severe form of pemphigus [7]. In more than two-thirds of cases, PV begins in the oral mucosa and can last for several months. Thus, dentists play an essential role in early diagnosing and treating PV [9]. The duration of the bulla is ephemeral due to the fragile and easily ruptured PV blister wall, particularly in mucous membranes. Therefore, finding intact bullae in the oral cavity is rare and almost exceptional [7]. This explains why there were no blisters in the patient’s oral cavity in this case, but only a long-term non-healing ulcer was found on the palatal gingival of tooth #27. In addition, in the absence of epithelium, it impossible to determine whether the vesicles were above the basement membrane or subepithelial, as the presence of inflammation is expected in an ulcer, leading to difficulties in diagnosis. In an extensive literature search, we found no evidence that inflammation could alter the histopathological outcome of PV. Further, DIF test showed positive IgG network deposition and negative C3, consistent with the diagnosis of oral PV [3, 9, 10].

In this case, the patient’s palatal gum of tooth #27 developed a long-term, non-healing ulcer with no obvious blisters, which led most dentists to consider “gingival cancer” first. Fortunately, the final diagnosis was oral PV, but dentists need to be aware of the risk of oral PV ulcers becoming malignancy [11]. The particularity of oral PV in this case is that its clinical manifestation is a single palatal ulcer, rather than extensive erosion ulcer in the mouth, so it is deceptive. In an extensive literature search, we found no reports of PV with a single gingival ulcer of long-term non-healing as the chief clinical manifestation. Studies have shown that missed diagnosis and misdiagnosis are common in oral PV patients, even with a high frequency of oral involvement and easy access to the mouth [9]. This suggests the need to raise awareness and knowledge of the clinical oral manifestations of PV among dentists. This case provides a powerful reference for dentists diagnosing and treating oral PV with atypical clinical presentations. For any patient with skin or mucosal erosion, the physician should consider immune bullous disease to avoid diagnostic defects even if no complete blister is visible.